== Input ==
'''
Lowest calculated barriers found (electronic energies, gas phase; reactants and products apart; closed-shell steps only; from a machine-learned potential)

C=C=C1CC(C)P1SN
→ C=C=C1CC(C)P1(N)=S: barrier 50.7 ± 2.1 kcal/mol   energy change -33.6 ± 0.6 kcal/mol
→ C=C=C(/C=C/C)PSN: barrier 59.0 ± 0.6 kcal/mol   energy change 4.3 ± 0.6 kcal/mol
→ C=CC/C(C=C)=P\SN: barrier 64.2 ± 0.6 kcal/mol   energy change -4.9 ± 0.6 kcal/mol
→ C=CC1=CC(C)P1SN: barrier 83.2 ± 0.7 kcal/mol   energy change -15.0 ± 0.6 kcal/mol

* * *

CC(C)COCC(F)F
→ CC(C)CO/C=C/F.F: barrier 72.2 ± 0.6 kcal/mol   energy change 21.2 ± 0.6 kcal/mol
→ C=C(F)F.CC(C)CO: barrier 84.5 ± 0.6 kcal/mol   energy change 19.8 ± 0.6 kcal/mol
→ CC(C)C.O=CC(F)F: barrier 87.0 ± 0.6 kcal/mol   energy change 10.3 ± 0.6 kcal/mol

* * *

CC12CC=C1C(=N)CC2=O
→ C=CC1=C(C)C(=O)CC1=N: barrier 26.2 ± 0.7 kcal/mol   energy change -33.0 ± 0.7 kcal/mol
→ C[C@@]12C=C[C@@]13C(=N)C[C@@]23O: barrier 55.0 ± 0.7 kcal/mol   energy change 39.4 ± 0.7 kcal/mol
→ C=C1CC=C=C(N)CC1=O: barrier 57.3 ± 0.7 kcal/mol   energy change 9.0 ± 0.7 kcal/mol
→ CC12C=CC1=C(N)CC2=O: barrier 81.2 ± 0.7 kcal/mol   energy change 6.5 ± 0.7 kcal/mol
→ CC1(C(=O)CC#N)C=CC1: barrier 91.5 ± 0.7 kcal/mol   energy change -9.1 ± 0.7 kcal/mol

* * *

C#CCCOC.C#[N+][O-]
→ COCCc1ccno1: barrier 13.1 ± 0.7 kcal/mol   energy change -81.0 ± 0.6 kcal/mol
→ COCCc1cnoc1: barrier 15.2 ± 0.7 kcal/mol   energy change -78.6 ± 0.6 kcal/mol
→ C#CCCOC/C=N\O: barrier 50.4 ± 0.7 kcal/mol   energy change -34.2 ± 0.6 kcal/mol

* * *

CCCOC.CN(C)C
→ C=[N+]([CH2-])C.CCC.CO: barrier 94.0 ± 0.8 kcal/mol   energy change 41.8 ± 0.6 kcal/mol
→ CCCO.CCN(C)C: barrier 97.6 ± 2.1 kcal/mol   energy change -10.0 ± 0.6 kcal/mol
→ CCCCN(C)C.CO: barrier 100.2 ± 2.1 kcal/mol   energy change -7.1 ± 0.6 kcal/mol

* * *

CCC(=C=N)C=N
→ CC/C(C#N)=C/N: barrier 27.2 ± 0.5 kcal/mol   energy change -26.2 ± 0.5 kcal/mol
→ CCC1(C=N)C=N1: barrier 62.7 ± 0.5 kcal/mol   energy change 19.2 ± 0.5 kcal/mol
→ C=C.N=CC#CN: barrier 68.9 ± 0.5 kcal/mol   energy change 43.1 ± 0.5 kcal/mol
→ N=CC1=[C-][NH2+]CC1: barrier 71.3 ± 2.1 kcal/mol   energy change 37.1 ± 0.5 kcal/mol
→ C.C=C(C#N)C=N: barrier 82.2 ± 0.5 kcal/mol   energy change -1.1 ± 0.5 kcal/mol

* * *

C#CCOC.O=[O+][O-]
→ COCC1=COOO1: barrier 7.0 ± 0.4 kcal/mol   energy change -63.9 ± 0.3 kcal/mol

* * *

OCOCCl
→ C=O.OCCl: barrier 50.6 ± 0.3 kcal/mol   energy change 16.0 ± 0.3 kcal/mol
→ CO.O=CCl: barrier 72.1 ± 0.4 kcal/mol   energy change 8.1 ± 0.4 kcal/mol
→ CCl.O=CO: barrier 84.2 ± 0.4 kcal/mol   energy change -10.4 ± 0.3 kcal/mol
→ O=COCCl.[H][H]: barrier 87.7 ± 0.4 kcal/mol   energy change 12.9 ± 0.3 kcal/mol

* * *

C[C@@H]1C(=O)[C@@H]1F.O=C(F)SSF
→ CC1C(F)C1(F)OS(=S)C(=O)F: barrier 39.0 ± 0.9 kcal/mol   energy change -5.2 ± 0.8 kcal/mol
→ CC1=C(O[C@](O)(F)SSF)[C@@H]1F: barrier 39.2 ± 0.9 kcal/mol   energy change 2.5 ± 0.8 kcal/mol

* * *

C/C=C/O/C(F)=N\C
→ C=N[C@@]1(F)O[C@H]1CC: barrier 50.8 ± 0.6 kcal/mol   energy change 7.6 ± 0.6 kcal/mol
→ C=CC.C=NC(=O)F: barrier 62.4 ± 0.6 kcal/mol   energy change 1.6 ± 0.6 kcal/mol

* * *

BO.COCCOC
→ COCC(BO)OC.[H][H]: barrier 45.9 ± 0.6 kcal/mol   energy change 0.5 ± 0.6 kcal/mol
→ COCC([BH2-][OH2+])OC: barrier 53.2 ± 0.6 kcal/mol   energy change 8.9 ± 0.6 kcal/mol

* * *

CCC1(O)CON1C
→ C=O.CC/C(O)=N/C: barrier 38.0 ± 2.1 kcal/mol   energy change -29.4 ± 0.6 kcal/mol
→ C=O.CC/C(O)=N\C: barrier 40.7 ± 2.1 kcal/mol   energy change -30.3 ± 0.6 kcal/mol

-----
'''

== To do ==
Write out the line further up that has "39.2".

== Result ==
→ CC1=C(O[C@](O)(F)SSF)[C@@H]1F: barrier 39.2 ± 0.9 kcal/mol   energy change 2.5 ± 0.8 kcal/mol

Last Breath(11)

That was, in terms of what had gone on in Claire's life, a really long time ago, and it struck her as oddly funny. She tried not to let it show. "No, really, it was fine. I'm fine."

"Ah, you relieve me." Naomi settled back in her chair, as if she really was relieved, which Claire sincerely doubted. "Now that I'm reassured on that point, I can proceed to my second. I came to pay a call on my youngest relative."

Again, Claire went blank. "Um . . . excuse me?"

"Michael," Naomi said. There was something that turned warm and even sweeter in her voice when she mentioned Michael's name, and that wasn't vampire at all.... That was something Claire understood completely. "I have been missing him."

It was purely a girl-appreciating-a-hottie reaction.

And just like that, it all became crystal clear for Claire. There was, after all, a hidden vampire angle to what was going on with Eve and Michael.... He must have been seeing Naomi. On the side. Without telling anyone, or at least not discussing it in front of Claire and Shane, and Claire was pretty sure that Eve wouldn't have been just Oh, fine about it if she'd really known.

The pretty blond reason for Michael's erratic behavior was sitting across the table and smiling at her.

Claire stood up, all in one rushed motion. "I'll go get him," she said. She knew it sounded rude, and saw surprise on Naomi's face, but she didn't care, not at all. "Stay here." And that was probably even ruder, that somebody with royal whatever blood was being told to stay in the kitchen like the help. Good.

Claire burst through the kitchen door. She must have interrupted some intense guy talk, because both Michael and Shane stopped talking and straightened up the way people did when they felt guilty. Michael hushed his guitar strings with a flat palm.

"You have a visitor," Claire said. She spat the words out flat and hard, straight at Michael, and she thought he must have been able to hear how fast her heart was beating. Maybe her face was red. It should have been; she felt hot all over. "It's Naomi."

If she'd had any doubts at all about it, the sight of his face when she said the name erased them. That was the most shocked, caught-red-handed expression she'd ever seen, and God, in that moment she hated him.

Shane looked over at his best friend, but by the time he did, Michael had managed to wipe away all guilt from his expression and just look curious. "Oh," he said, and stood up, leaning his guitar against the arm of the chair. It seemed to her to be not just careful, but too careful, as if he was afraid to be seen rushing. As if he felt he had to slow down and make sure he didn't make mistakes. "Of course. Thanks, Claire."

She glared at him, and avoided him as he went past her toward the kitchen. She headed straight for the steps, prepared to run all the way up, but Shane's voice stopped her. "Hey," he said, keeping it low. "What the hell?"

"You go ask. You're always telling me not to try to analyze," she said, and went up, wondering if she should tell Eve, wondering if that would lead to the ultimate Glass House apocalypse. She didn't, only because she heard the shower running. Eve tended to shower when she got unhappy. There wouldn't be any hot water for anybody else, not for a while.

Claire passed up the bathroom, closed and locked her door, put her headphones on, and blocked out the world with the loudest, saddest music she could stand.

Oh, Michael, how could you?

If the knowledge hurt her, how awful was it going to be for Eve?

Chapter Two


Claire expected a blowup - daily - of the Michael/Eve relationship; Eve didn't mention Naomi, and neither did Michael, and the tension kept spinning up inside of Claire like twisting rubber bands.

Shane hadn't said much about Naomi's visit, either, though Claire could tell it troubled him. When Claire had tried to talk about it, he'd gone back to his old refrain. Ask Michael. Yeah, right, like she was going to get in his face and ask, when she already knew.

He also said stay out of it. And that was probably good advice. But Claire couldn't just see this all heading for the cliff and not at least try to turn the wheel. It might be wrong, it might be messy and crazy and a very bad idea, but she had to do it.

So she took Eve out for an ice-cream soda at Marjo's Diner, which Eve happily accepted, because there were no better ice-cream sodas available in the known universe, and Eve never turned down something ice-cream based. It was, Claire thought, a good thing Eve ran on so much nervous energy, with all that sugar craving.

As she spooned up the deliciousness, Eve couldn't put down her cell. She was scrolling through her to-do list, shaking her head. "You would not believe how much there is," she told Claire. "I mean, I've been doing this for weeks, and this list never gets smaller! It's insane. And I've only got a couple of days left. Oh! I need to get my appointment to get a waxing done."

"I really did not need to know that," Claire sighed. Eve threw her a wink and slurped up dessert. "Uh - I have something I need to tell you."

Eve's eyes widened, and she put both spoon and cell down. "It's Shane, isn't it? It's always Shane getting himself into some kind of crazy trouble. What vampire did he - "

"No, it's not Shane." Although Claire honestly couldn't blame her for jumping to that conclusion; Shane was trouble-prone, no doubt about that. "It's about Michael."

Eve smiled, but it looked manic and wrong. She was wearing an absolutely incredible shade of magenta lipstick, and her eye shadow matched. In the tired mid-last-century Formica and rusty chrome of the diner, she looked like a deadly, exotic flower, something imported from a place that had never seen day. Beautiful, but intimidating. And strange. "Well, at least I know Michael's not in jail. On the other hand, Shane just loves the gray bar hotel. Maybe it's the food or something." But there was a flash of desperation in her eyes. She didn't want to talk about Michael. Not at all.

Claire felt like something was pressing on her chest, driving all the breath out of her. "I'm not kidding," she said. "You need to hear this, Eve. About Michael." It hurt, saying this, physically hurt, and she felt tears tingle in her eyes. She blinked them away, fast. "I think he's seeing another girl."

Eve had picked up her spoon, and now she sat there, perfectly still, staring. She cocked her glossy black-haired head slowly over to the side, as if trying to puzzle out what Claire had just said. "Another girl," she said. "What do you mean, another girl?"